The Temple Pulled Inside Out/Pentecost 2009
We are all generally familiar with what happened on the day of Pentecost. But we also need to take note of where it happened . . . and where it did not.
“And when the day of Pentecost was fully come, they were all with one accord in one place. And suddenly there came a sound from heaven as of a rushing mighty wind, and it filled all the house where they were sitting. And there appeared unto them cloven tongues like as of fire, and it sat upon each of them. And they were all filled with the Holy Ghost, and began to speak with other tongues, as the Spirit gave them utterance. And there were dwelling at Jerusalem Jews, devout men, out of every nation under heaven. Now when this was noised abroad, the multitude came together, and were confounded, because that every man heard them speak in his own language” (Acts 2:1-6)
Jesus, crucified and risen, ascended into Heaven to be seated at the right hand of the Father. From that exalted place, He had promised to give gifts to men, a promise that was fulfilled in the Church on the day of Pentecost. We of course rejoice that it has happened, but let’s look a bit more closely at how it happened. The followers of Jesus were gathered together, it says, “in one place” (v. 1). In the next verse, when it describes the sound of the Spirit coming, it says that it filled “all the house” where they had been sitting. Cloven tongues like fire came down and rested on each of them (v. 3), and as the Spirit filled them they began to speak in many different languages (v. 4). There were devout men in Jerusalem at that time, as it says, “out of every nation under heaven” (v. 5). They were there in Jerusalem because of the Temple, about which more in a minute. When word of this great miracle got around, the multitude gathered at this house, moving away from the Temple, and heard the disciples speaking the wonderful works of God (v. 11) in their own languages.
The Temple complex was huge. Picture a rectangle running north/south, covering about 35 acres. The east side was Solomon’s Colonnade (John 10:23; Acts 3:11; 5:12). Part of the retaining wall for the western side still remains today—the famous Wailing Wall. There was a large Pool of Israel outside the north wall, and at the northwest corner was the Antonia Fortress, where 600 soldiers were garrisoned. This was named for Mark Anthony, and Paul gave his impromptu sermon from the stairway up from the inside Temple court (Acts 21:40). The south wall was the Royal Stoa, the most ornate part of the complex—where Jesus as a boy had discussed the things of God with the rabbis of Israel (Luke 2:46). The Temple sanctuary and restricted courts butted out from the west wall, and did not quite reach the east wall. Everything inside the walls and outside the central Temple area was the Court of the Gentiles.
A sign was posted in the Court of the Gentiles that said, "No foreigner is allowed within the balustrades and embankment about the sanctuary. Whoever is caught will be personally responsible for his ensuing death."The accusation that Paul had violated this law was not a trifling accusation (Acts 21:28). Paul is probably referring to this when he says that in Christ the wall of partition has been torn down (Eph. 2:14). As you entered the central Temple area from the east, you went through the Beautiful Gate (Acts 3:2), and came into the Court of the Women. There were also four gates on the north and four on the south side of this court. This is the court where the treasury was (Mark 12:41-44). Proceeding west, you then entered the Court of the Priests. Then came the Holy Place, and after that the Holy of Holies. The internal Temple was plated with gold, and when the sun was shining on it, you could not look directly at it. It was glorious. The disciples were not rubber-necking for no reason (Matt. 24: 1).
Now if the Shekinah glory were to reappear in Jerusalem, where would you expect it to appear? You would expect it to appear the same way it had for Moses at the Tabernacle (Dt. 31:15), or for Solomon at the first Temple (2 Chron. 7:1). But that is not what happened. In order to get to the nondescript, no-name place where it had happened, the multitude had to leave the Temple in order to get there.
'''
Calculated relative energies of isomers, kcal/mol (gas phase, no zero-point energy; best shapes found; ±0.6 kcal/mol)

C#CC1CN1B(C)O < C#CC1C[NH+]2O[B-]12C < C#CC1CN(O)B1C < C=BN(O)CC=C=C
0.0, 52.8, 55.8, 85.8

---

COS(=O)(=O)OCC=O < COS(=O)(=O)O/C=C\O < COS(=O)(=O)O/C=C/O < COS1(=O)(O)OCC1=O < O=CCOS1(=O)(O)CO1 < COS1(=O)(O)OC1C=O
0.0, 5.2, 9.3, 43.0, 59.6, 60.2
'''
Not only so, but when the multitude gathered at the new center, the place where the Spirit now was, the new Holy of Holies, what did they hear when they got there? They heard the babble of languages from all over—they heard at the center what they had been hearing only at the periphery before. God had reached down inside Israel, inside the Temple, and pulled everything inside out. The Spirit “got loose” from the Temple, and away from His official handlers and representatives. God had now placed Gentile chatter at the new center. Fire rested on each of the disciples, as though each of them were an altar. And the power of the Lord was there.
But this was not done arbitrarily or capriously. The Court of the Gentiles was the place where Jesus had dealt with the moneychangers twice, and where He drove the clean animals (representing Jews) out of the area reserved for the Gentiles (Acts 10: 11-17). What did Jesus say when He did this? He said, “My house shall be called of all nations the house of prayer” (Mark 11:15-19). Jesus had visited the House of God twice, the same way a priest in the Old Testament was to visit a house with leprosy (Lev. 14: 33-48). But if the lesser measures did not suffice, then it was necessary to dismantle the house entirely, which the Romans came and did. Now when Jesus described the streaks of this particular leprosy, what were the characteristics that He mentioned? There were two—refusal to let the Gentiles approach God in order to pray to Him (for all nations), and secondly, there was grasping avarice and theft (den of thieves). This is why their house was left to them desolate (Matt. 23:38). And what did God accomplish in the new Temple, assembled out of living stones? How did the new Temple answer the dual indictment of the old Temple? The praises of God in every tongue were now at the center, and the people of God were characterized by overflowing generositry (Acts 2:44-45 ). Of course the Temple was still in the picture (Acts 2:46), but it was one of the places where believers would go with the Word, and not the anointed place from which they would come.
We, living as we do in the uttermost parts of the earth (Acts 1:8) might think that the application is obvious—build churches that are as diverse as a random sampling taken from the Court of the Gentiles. But that is not quite it. This is certainly true of the Church, but all those people were in one place because of the old system. When the first missionaries got to Hawaii, they were not welcomed by a committee of Swedes, Jews, and Eskimos. The message of Pentecost does not reduce to a spiritual quota system. But at the same time, we need to recognize that the Holy of Holies is now everywhere (1 Cor. 3:16). The sanctuary has not been decentralized, but rather pancentralized.